/*
Calculated reactions, lowest barriers found (gas phase, electronic energies; reactants and products apart; closed-shell steps only; machine-learned potential)

reaction, barrier, reaction energy (kcal/mol)
CSCCOCC(=N)S>>CSCCOCC(N)=S  28.1 ± 0.6  -12.3 ± 0.6
CSCCOCC(=N)S>>C=CSC.N=C(S)CO  69.7 ± 0.6  14.1 ± 0.6
CSCCOCC(=N)S>>COCCSC.N#CS  98.9 ± 0.6  15.9 ± 0.6
C[C@H]1[C@H](CN)[SiH2]C[C@@H]1N>>C[SiH2]C(CN)/C(C)=C/N  83.0 ± 2.1  10.0 ± 0.6
C#C[C@@H](SSN)[C@H](C)CC>>C/C=C\C.C=C=CSSN  61.1 ± 0.7  21.9 ± 0.7
C#C[C@@H](SSN)[C@H](C)CC>>C=C=CSSN.C=CCC  64.0 ± 0.7  23.4 ± 0.7
C#C[C@@H](SSN)[C@H](C)CC>>C=C1CC[C@@H](C)[C@@H]1SSN  74.1 ± 0.8  -32.9 ± 0.7
C#C[C@@H](SSN)[C@H](C)CC>>CC1C[C-]2C(C1C)[S+]2SN  79.2 ± 0.7  27.6 ± 0.7
C=CNN.CN1C(=O)C1=S>>CN1C(=O)C1(S)C/C=N/N  11.2 ± 0.7  -27.0 ± 0.7
C=CNN.CN1C(=O)C1=S>>C/N=C1/[C]SCC(NN)O1  32.5 ± 0.8  1.4 ± 0.7
C/C(N)=C/C(C)=C(/F)C(C)C>>CC(=N)/C=C(/C)C(F)C(C)C  32.6 ± 0.8  0.7 ± 0.8
C/C(N)=C/C(C)=C(/F)C(C)C>>CC(=N)/C=C(\C)C(F)C(C)C  62.8 ± 0.8  1.4 ± 0.8
CC[C@@H](C)[C@H](F)CO>>CC/C(C)=C\CO.F  63.9 ± 0.6  14.3 ± 0.6
CC[C@@H](C)[C@H](F)CO>>CCC(C)/C=C\O.F  64.3 ± 0.6  10.9 ± 0.6
CC[C@@H](C)[C@H](F)CO>>C=C(F)C(C)CC.O  78.2 ± 0.6  10.2 ± 0.6
CC[C@@H](C)[C@H](F)CO>>C/C=C(\F)CO.CC  95.4 ± 2.1  22.6 ± 0.6

* * *

Loss of acetaldehyde: 12 computed examples (electronic energies, gas phase; products apart; closed-shell steps only)

(barrier, reaction energy; eV)
CC(=O)C(CN)C(C)(C)N>>CC(C)(N)/C=C/N.CC=O  2.82 ± 0.03  1.14 ± 0.03
C/C=C/C(C)(F)OCC>>CC/C=C(\C)F.CC=O  2.37 ± 0.03  0.60 ± 0.03
CC[C@@H]([C@@H](C)O)[C@@H](C)N=N>>CC=O.CCCC(C)N=N  4.05 ± 0.03  0.59 ± 0.03
CCOC1(O)C=NC=N1>>CC=O.OC1=NCN=C1  1.64 ± 0.03  -0.11 ± 0.03
CC(O)CCN=C=O>>CC=O.CCN=C=O  4.02 ± 0.02  0.59 ± 0.02
CC(O)CC#CF>>C=C=CF.CC=O  1.88 ± 0.02  0.18 ± 0.02
C#C[C@@H](N)[C@@H](C)O>>C=C=CN.CC=O  2.10 ± 0.02  0.69 ± 0.02
C[C@@H](O)[C@H](C)P(C)CS>>CC=O.CCP(C)CS  3.90 ± 0.03  0.55 ± 0.03
C=C(C[C@@](C)(O)S)[C@@H](C)O>>C=CCC(C)(O)S.CC=O  3.84 ± 0.03  0.75 ± 0.03
CCOC1C=C1>>C1=CC1.CC=O  1.92 ± 0.01  0.38 ± 0.01
CC/C=C/COCC>>C=CCCC.CC=O  2.06 ± 0.02  0.19 ± 0.01
C=CO/C(=N\C)C(C)N(C)C>>CC=O.CN=C=C(C)N(C)C  2.55 ± 0.03  0.87 ± 0.03
*/

Write out the line above that has "0.87".

C=CO/C(=N\C)C(C)N(C)C>>CC=O.CN=C=C(C)N(C)C  2.55 ± 0.03  0.87 ± 0.03

Our identity service supports the following use cases:

  1. Allowing a user to connect to a financial institution and grant permissioned access to their data from that financial institution.
  2. Allowing a user to connect to multiple financial institutions through a single profile and gain access to the data from those institutions.

We provide these features via an OpenID Provider interface that supports standard OAuth 2 based flows to issue access tokens that can be used to gain access to financial data via our API Gateway.

Moneyhub Data API Swagger documentation

Flow for First use case - Single connection and one time access

Connecting to a financial institution

  • Partner generates an authorisation url to the Authorisation Endpoint with the Financial Institution scope to connect to and the Data scopes required as part of the Claims
  • Partner redirects user to the authorisation url
  • Moneyhub Auth API gains consent from the user to access their banking data
  • Moneyhub Auth API redirects the user to the bank
  • Bank authenticates the user and sends them back to the Moneyhub Auth API
  • Moneyhub redirects the user back to the partner with an authorization_code
  • Partner exchanges this code for an access_token using the Token endpoint
  • Partner uses the access token at the Moneyhub Data API to access user’s financial data

Interactive guide for one time access

Flow for Second use case - Multiple connections and ongoing access

Registering a user and connecting to a financial institution

  • Partner requests an access token from the identity service with the scope user:create using the Token endpoint
  • Partner uses this token to create a profile at the User endpoint
  • Partner generates an authorisation url to the Authorisation Endpoint with the Financial Institution scope to connect to, and with the id of the new user profile as part of the Claims
  • Partner redirects user to the authorisation url
  • Moneyhub Auth API gains consent from the user to access their banking data
  • Moneyhub Auth API redirects the user to the bank
  • Bank authenticates the user and sends them back to the Moneyhub Auth API
  • Moneyhub redirects the user back to the partner with an authorization_code
  • Partner exchanges the authorization_code for an access_token and id_tokento complete the connection using the Token endpoint. This access_token do not contains any data scopes so it can’t be used to gain access to the user’s financial data. The id_token contains the connection_id
  • Partner requests an access token from the Moneyhub Auth API with the Data scopes required and a sub parameter in the Claims that contains the profile id using the Token endpoint
  • Partner uses the access token at the Moneyhub Data API to access the user’s financial data

Interactive guide for ongoing access

This example assumes the use of an OpenID Client (e.g. Node OpenId client)

const { access_token } = await client.grant({
  grant_type: "client_credentials",
  scope: "user:create",

const user = await got.post(`#{identityServiceUrl}/`, {
  headers: {
    Authorization: `Bearer ${access_token}`,
  json: true,
  body: { clientUserId: "some-id" },

const authParams = {
  client_id: client_id,
  scope: "openid id:some-bankid",
  state: "your-state-value",
  redirect_uri: redirect_uri,
  response_type: "code",
  prompt: "consent",

const claims = {
  id_token: {
    sub: {
      essential: true,
      value: user.userId,
    mh:con_id: {
      essential: true,

const request = await client.requestObject({
  max_age: 86400,

const url = client.authorizationUrl({

// redirect the user to this url
// if everything is succesful they will be redirected to your `redirect_uri` with `code` and `state` as query parameters.

const tokens = await client.authorizationCallback(
  { code, state },
  { state: expectedState }
// these tokens confirm that the account has been added, however cannot be used for data access
// the `id_token` will contain the id of the connection that has just been created

const { access_token } = await client.grant({
  grant_type: "client_credentials",
  scope: "accounts:read transactions:read:all",
  sub: user.userId,

const accounts = await got(`#{resourceServerUrl}/accounts`, {
  headers: {
    Authorization: `Bearer ${access_token}`,
  json: true,

const transactions = await got(`#{resourceServerUrl}/transactions`, {
  headers: {
    Authorization: `Bearer ${access_token}`,
  json: true,